Order and execution management system (OEMS)
Charles River launches Charles River IMS Version 9.1
Charles River Development has released Version 9.1 of the Charles River Investment Management System (Charles River IMS). This release, which completes Charles River's transition to a service-oriented architecture (SOA), integrates order and execution…
The New Front Line
Cover Story
Euro market ushers in next-generation trading platforms
The financial services industry is constantly evolving the tools and capabilities to trade greater volumes faster and more efficiently, and just as we witnessed phone-based trading supersede the open outcry model, we are now seeing screen-based trading…
Virtual Roundtable: Tight Bond or Weak Link?
Special Report
Hedge fund IT spending to fall below $1 billion
As hedge fund managers square up to the most precipitous market challenges in their history, the global hedge fund industry will likely have to contend with the prospects of fewer funds in business, lower total assets under management, and slashed…
Tech, Culture Hamper Cross-Asset Adoption
More markets going electronic and certain trading technologies becoming increasingly commoditized are two of the reasons for the rise in cross-asset trading seen recently, according to industry experts.
Jack of all trades
There is little doubt that large numbers of traditional asset managers and hedge funds have made the move to multi-asset trading in a near- or real-time environment but as Harrell Smith argues, not all supporting technologies were created equal
CRD announces EMS, enhances architecture and derivatives support
Charles River's IMS is something of a household name on the buy side, combining order management, compliance, and various analytics functions within a single, front-office platform. Now, the Burlington-MA-based vendor is preparing to enter the EMS market…
A Turning Point for Technology
Reaching for the buy side
InfoReach, the Chicago-based provider of execution management and FIX systems that has garnered significant buy-side support in the US since its founding in 1995, is the subject of this month’s product overview.
A case in point
Over the past several months, copious amounts of editorial ink have been devoted in this and other buy-side publications to the increasing interest of investment and hedge fund managers in execution management systems (EMS). Interest has, in turn, given…
Buy-side EMS spending gradually on the rise
BST analyses a recent Aite Group report on Execution Management Systems (EMS), concluding that, although EMS adoption across the buy side is set to increase in the coming years, growth will not be a swift as anticipated.
-- a table of results --
____________
Computed reactions, easiest found (gas phase, electronic energies; reactants and products apart; closed-shell steps only)

Reactant: C=NC(C)OC#CNC
Product: C/C=N/CC(=C=O)NC
Barrier: 0.57 ± 0.03 eV
Reaction energy: -1.58 ± 0.03 eV

Reactant: C=NC(C)OC#CNC
Product: C=CN=C.CNC=C=O
Barrier: 1.40 ± 0.03 eV
Reaction energy: -0.36 ± 0.03 eV

Reactant: C=NC(C)OC#CNC
Product: C=NC(C)O[C]/C=N\C
Barrier: 3.12 ± 0.03 eV
Reaction energy: +0.86 ± 0.03 eV

Reactant: C=C1CN[C@@H](C)[C@@]1(O)Br
Product: Br.C=C1CNC(C)C1=O
Barrier: 1.20 ± 0.03 eV
Reaction energy: +0.38 ± 0.03 eV

Reactant: C=C1CN[C@@H](C)[C@@]1(O)Br
Product: C=C1CN[C@@](C)(Br)[C@H]1O
Barrier: 2.15 ± 0.03 eV
Reaction energy: -0.28 ± 0.03 eV

Reactant: C=C1CN[C@@H](C)[C@@]1(O)Br
Product: C[C@@H]1NC[C@@]2(C)O[C@@]12Br
Barrier: 2.84 ± 0.03 eV
Reaction energy: +0.48 ± 0.03 eV

Reactant: C=C1CN[C@@H](C)[C@@]1(O)Br
Product: CC1=C(O)C(C)(Br)NC1
Barrier: 3.23 ± 0.03 eV
Reaction energy: -0.49 ± 0.03 eV

Reactant: C=C1CN[C@@H](C)[C@@]1(O)Br
Product: C=C1CNC(C)=C1Br.O
Barrier: 3.37 ± 0.03 eV
Reaction energy: +0.27 ± 0.03 eV

Reactant: CC1(C)NOC1CS
Product: CC(C)=N.O=CCS
Barrier: 1.74 ± 0.09 eV
Reaction energy: -1.40 ± 0.02 eV

Reactant: CC1(C)NOC1CS
Product: CC(C)(/C=C\S)NO
Barrier: 2.87 ± 0.02 eV
Reaction energy: -0.33 ± 0.02 eV

Reactant: C=C=CCCNC
Product: C=C1[CH-]CC[NH+]1C
Barrier: 1.25 ± 0.02 eV
Reaction energy: +0.97 ± 0.02 eV

Reactant: C=C=CCCNC
Product: C=C=CC.C=NC
Barrier: 4.46 ± 0.02 eV
Reaction energy: +0.78 ± 0.02 eV

Reactant: CC(C)(CN)OCO
Product: C=O.CC(C)(O)CN
Barrier: 1.91 ± 0.02 eV
Reaction energy: +0.55 ± 0.02 eV

Reactant: CC(C)(CN)OCO
Product: C=C(C)CN.OCO
Barrier: 2.92 ± 0.02 eV
Reaction energy: +0.74 ± 0.02 eV

Reactant: CC(C)(CN)OCO
Product: C=O.CC(C)=O.CN
Barrier: 3.30 ± 0.02 eV
Reaction energy: +1.18 ± 0.02 eV

Reactant: CC(C)(CN)OCO
Product: C=N.CC(C)OCO
Barrier: 4.72 ± 0.02 eV
Reaction energy: +1.00 ± 0.03 eV

Reactant: CC1CC=NC1
Product: CC1[CH-][NH+]=CC1
Barrier: 3.28 ± 0.02 eV
Reaction energy: +1.63 ± 0.02 eV

Reactant: CC1CC=NC1
Product: CC1C[C]NC1
Barrier: 3.37 ± 0.02 eV
Reaction energy: +1.43 ± 0.02 eV

Reactant: CC1CC=NC1
Product: [C-]#[N+]CC(C)C
Barrier: 3.45 ± 0.02 eV
Reaction energy: +0.62 ± 0.02 eV

Reactant: CC1CC=NC1
Product: C=C/N=C\CC
Barrier: 3.86 ± 0.02 eV
Reaction energy: +0.84 ± 0.02 eV

Reactant: CC1CC=NC1
Product: C=N/C=C\CC
Barrier: 3.96 ± 0.02 eV
Reaction energy: +0.84 ± 0.02 eV

Reactant: CC1CC=NC1
Product: C=CCCN=C
Barrier: 4.06 ± 0.02 eV
Reaction energy: +1.05 ± 0.02 eV

Reactant: CS[C@@H](N)[C@@H](C)C=O
Product: CC(C=N)C=O.CS
Barrier: 2.15 ± 0.02 eV
Reaction energy: +0.87 ± 0.03 eV

Reactant: CS[C@@H](N)[C@@H](C)C=O
Product: C/C(C=O)=C/N.CS
Barrier: 2.39 ± 0.02 eV
Reaction energy: +0.41 ± 0.02 eV

Reactant: CS[C@@H](N)[C@@H](C)C=O
Product: CSC(N)/C(C)=C/O
Barrier: 3.17 ± 0.02 eV
Reaction energy: +0.29 ± 0.02 eV

Reactant: CS[C@@H](N)[C@@H](C)C=O
Product: CSC(N)/C(C)=C\O
Barrier: 3.21 ± 0.03 eV
Reaction energy: +0.26 ± 0.02 eV

Reactant: CS[C@@H](N)[C@@H](C)C=O
Product: C[C@H]1[C@H](O)CS[C@H]1N
Barrier: 3.38 ± 0.02 eV
Reaction energy: -0.48 ± 0.02 eV

Reactant: C=C(BC)CC.FC#CCCBr
Product: CBC(CC)CC(F)=C=CCBr
Barrier: 0.74 ± 0.04 eV
Reaction energy: -1.58 ± 0.04 eV

Reactant: C=C(BC)CC.FC#CCCBr
Product: CBC(C)(CC)C(F)=C=CCBr
Barrier: 0.89 ± 0.04 eV
Reaction energy: -1.58 ± 0.04 eV

Reactant: C=C(BC)CC.FC#CCCBr
Product: CBC1(CC)CCC/C1=C(/F)Br
Barrier: 1.50 ± 0.04 eV
Reaction energy: -2.80 ± 0.04 eV

Reactant: C=C(C)S/N=N\C(C)N
____________
A long time coming
The Fidessa Workstation Execution Management Service falls under this month's Product Profile spotlight
Buy side to reduce reliance on proprietary algos
A recently published Tabb Group report suggests that buy-side organisations are increasingly likely to source their trading algorithms from third-party providers rather than develop them in-house. Stewart Eisenhart investigates
Global Support Fuels OMS, EMS Growth
NYSE Readies New Bond Platform
Trust me, I'm a vendor
EdgeTrade celebrates its tenth birthday this year at a time when there has never been greater demand for sophisticated trading algorithms across the buy side. Victor Anderson outlines the firm's philosophy, its strict client confidentially culture and…
A.G. Edwards Preps Program Desk